OTP Group: HUF 28.3 billion adjusted profit in 1Q 2015

OTP Group posted HUF 28.3 billion adjusted profit in 1Q 2015 which means a 20% decline y-o-y, but massively exceeds the previous quarter. The significant quarterly improvement is reasoned mainly by lower risk costs, but the operating profit also improved by 8%.

[simulation data, not part of this page]
'''
Isomers by computed energy, kcal/mol (electronic energies, gas phase; best shapes found)

isomer,energy
N[C@@H]1C(=S)[C@@H](O)NCN1O,0.0
NCN(O)C(N)C(=S)C=O,8.8 ± 0.7
N[C@H]1N(O)CN2[C@H](O)[C@@]12S,18.5 ± 0.7

---

isomer,energy
CC(=O)C(C)SO,0.0
C[C@@H]1SO[C@]1(C)O,12.1 ± 0.5
CC1S(=O)C1(C)O,12.7 ± 0.5

---

isomer,energy
FC1=NCC=C1S,0.0
FC1=NCCC1=S,1.4 ± 0.5
FC1=C(S)CC=N1,6.7 ± 0.5
C=C/N=C(/F)C=S,24.7 ± 0.5
FC1=C([S-])CC=[NH+]1,29.5 ± 0.5
C=NC1(F)SC1=C,36.7 ± 0.5
C/C=N\C(F)=C=S,36.9 ± 0.5

---

isomer,energy
CC(CC(=O)F)C(=O)C#N,0.0
C/C(CC(=O)F)=C(/O)C#N,4.3 ± 0.7
CC1=C(C#N)OC(O)(F)C1,4.7 ± 0.7
CC(C)=C(C#N)OC(=O)F,6.0 ± 0.7
C/C(=C/C(O)F)C(=O)C#N,23.6 ± 0.7
CC(/C=C(/O)F)=C(/O)C#N,26.2 ± 0.7

---

isomer,energy
C=C1CC[C@@](C)(O)[C@H]1C,0.0
C/C=C(\C)CCC(C)=O,3.5 ± 0.4
C=C(CC)C(C)C(C)=O,3.8 ± 0.4
C=C(CC)CCC(C)=O,4.7 ± 0.4

---

isomer,energy
C=C(SC(N)=O)C1(F)CS1,0.0
NC1(F)OC/C(=C2/CS2)S1,14.3 ± 0.7
N=C(F)OCC(=S)C1CS1,15.2 ± 0.7
N=C(F)OC/C(S)=C1/CS1,22.7 ± 0.7
N=C(F)S/C(CO)=C1\CS1,25.2 ± 0.7
'''

The quarterly accounting profit was HUF 1.9 billion versus a profit of HUF 10.9 billion in the previous quarter and HUF 5.9 billion in 4Q 2014. In 1Q 2015 the total volume of adjustments amounted to -HUF 26.4 billion. The most important adjustment items were the special banking tax imposed on the Hungarian and Slovakian banks (HUF -28.7 billion), provisions were made on the OTP Life Annuity Ltd portfolio which had a negative impact of HUF 5.5 billion (after tax), the raised provision coverage of the gross loan exposures to Donetsk and Luhansk (HUF -1.2 billion). Positive impacts were the HUF 7.4 billion item by the law modification related to the Hungarian consumer loans in 1Q, and the HUF 1.6 billion badwill related to the closing of the acquisition of Romanian Banca Millennium.

Operating expenses dropped by 12% on a quarterly level. At all major Group members there was a substantial decline – 8% at OTP Core, 18% at DSK Bank, 21% at OTP Russia and 38% at OTP Ukraine respectively.

Within consolidated adjusted earnings there has been a material geographical re-allocation of profits: OTP Core posted HUF 29.4 billion, while DSK Bank reached its best ever quarterly result HUF 17.6 billion respectively. Also, all smaller subsidiaries posted positive bottom line result, their total profit contribution represented HUF 1 billion. On a quarterly base the Ukrainian losses dropped a lot: the local subsidiary suffered a loss of HUF 10.2 billion without the East Ukrainian adjustment items, with them the total loss represented HUF 11.3 billion. The Russian subsidiary posted HUF 11.4 billion negative result.

The FX-adjusted consolidated loan portfolio declined by 4% on quarterly and by 10% on yearly basis. Apart from the SME sector all product segments suffered setbacks. While in 1Q volume trends were less so distorted by write offs, overall quarterly volumes were influenced by the settlement and conversion process at OTP Core.

As for the yearly changes in the last 12 months HUF 238 billion non-performing loan volumes were written off in total, mainly at OTP Core, DSK, OTP Bank Russia and OTP Bank Ukraine. Furthermore, a significant portion of the municipality exposures were taken over by the State and later they were prepaid (with a total amount of HUF 79 billion). Also, the settlement had negative impact on overall volumes (with a total amount of HUF 178 billion).

The FX-adjusted deposit volumes stagnated on quarterly, but advanced dynamically on a yearly base (+12%). Out of the major Group members volumes advanced by 9% at OTP Core, by 6% in Russia, by 4% in Ukraine and by 13% at DSK Bank respectively. In 1Q only the Bulgarian deposits increased (+1%), whereas in Russia and Ukraine there was a deposit outflow (2% and 8% respectively).The consolidated net loan to (deposit+retail bonds) ratio dropped to 73% (-15 ppts y-o-y).

OTP Group kept its robust liquidity and solid capital position: by the end of March the gross liquid reserves of the Group exceeded EUR 8 billion equivalent. By the end of 1Q 2015 the Basel3 consolidated Common Equity Tier1 ratio under IFRS was 13.0%.